Reclaiming Your Strength

Have you been feeling stressed out or overwhelmed? Our reality is changing very quickly, and can create anxiety and stress if we are not ready to embrace what this year has in store for us.
Whether it's work pressures, personal challenges, or the whirlwind of everyday responsibilities, stress can easily make us feel like we're losing control. In moments like these, it’s vital to remember one thing: your personal power is always within you, even when stress tries to take it from you.
There is power in awareness and when you recognize what is stressing you out, you have a choice to continue feeding into it, suppress it, or change it. Take a moment to pause and reflect. Ask yourself: What’s causing this stress? What’s within my control, and what isn’t? Understanding your stress allows you to separate what you can change from what you need to accept. Instead of viewing challenges as obstacles, start seeing them as opportunities for growth and expansion. Shift your mindset from “I can’t handle this” to “This is tough, but I can learn from it.” By focusing on growth and solutions, you give yourself back the power to shape your experience, rather than letting it control you.
When stress takes over, one of the first things to go is your breath. We tend to shallow-breathe or hold our breath entirely. Deep, mindful breathing can reset your nervous system, calm your mind, and help you regain control of your physical and emotional state. Try the 4-7-8 technique: inhale for 4 seconds, hold your breath for 7 seconds, and exhale for 8 seconds. Doing this a few times can center your thoughts and give you the clarity to face whatever comes next.
It’s easy to lose touch with the things that make us feel centered and whole when we are feeling stressed out. Whether it’s spending time with loved ones, practicing gratitude, or engaging in your favourite hobby, find what grounds you and incorporate it into your daily routine. When you nurture what makes you feel alive, you tap into an unshakable source of inner strength.
Setting boundaries is just as important to your mental, physical and spiritual heath and is essential for preserving your energy and well-being. Know your limits, and give yourself permission to say no when needed. Establishing boundaries allows you to protect your personal power and prevents burnout. Make sure to prioritize your health and well-being during times of stress, so you can make decisions with peace and clarity. When you think clearly, you make decisions that you don’t have to think twice about.

Stress may come and go, but your personal power remains a constant source of strength. In times of challenge, it’s crucial to remember that you have the ability to regain control of your life, even if it takes time. By acknowledging your stress, breaking it down, nurturing yourself, and connecting with your inner strength, you can regain your personal power, one step at a time.
Remember: Stress is temporary, but your resilience is not. You are capable, you are strong, and you have the power to rise above whatever this year has in store for you.
Wishing you an amazing week,

Patricia Monna

[Task]
Which lines below have "NC1" in them? List them unchanged.

[Data]
Computed activation energies (electronic energies, gas phase; relative to separate molecules; closed-shell steps only; from a machine-learned potential)

CCC(C)=C=C=C(Cl)CN
1. C=N.CC/C(C)=C/C#CCl; Ea = 54.0 ± 0.7 kcal/mol
2. C=N.CCC(C)=C=C=CCl; Ea = 81.0 ± 0.8 kcal/mol

CC1[SiH2]CC=CN1C(=O)F
1. C=C[SiH2]C/C=C\N=C(\O)F; Ea = 62.9 ± 0.7 kcal/mol
2. C=C[SiH2]C/C=C\NC(=O)F; Ea = 72.1 ± 0.7 kcal/mol
3. C[C@H]1N2C=CC[Si@@H]1O[C@H]2F; Ea = 75.4 ± 0.7 kcal/mol
4. CC1N=CC=C[SiH2]1.O=CF; Ea = 77.9 ± 0.7 kcal/mol
5. CC[SiH2]/C=C\C=N\C(=O)F; Ea = 85.9 ± 2.1 kcal/mol

CC(C)(N)/C(F)=C/Cl
1. C=C(C)/C(F)=C/Cl.N; Ea = 72.2 ± 0.6 kcal/mol
2. CC1(C)NC1(F)CCl; Ea = 75.6 ± 0.6 kcal/mol
3. C=C(C)N.F/C=C\Cl; Ea = 80.0 ± 0.6 kcal/mol

C=C1CC12NO2.CC#Cn1os[nH]c(=O)o1
1. C=C1C[C@]12ON2[C@@]1(O)NSON(C#CC)O1; Ea = 29.7 ± 1.1 kcal/mol

C=COC(C)C(C)=O
1. C=CC(C)=O.CC=O; Ea = 45.9 ± 0.4 kcal/mol
2. C/C=C(\C)OCC=O; Ea = 48.0 ± 0.3 kcal/mol
3. C=C1O[C@H](C)O[C@@H]1C; Ea = 57.6 ± 0.3 kcal/mol
4. C/C=C(\C)O.C=C=O; Ea = 67.9 ± 0.3 kcal/mol
5. C=C1OCCOC1C; Ea = 69.1 ± 0.3 kcal/mol
6. CC1=C(C)OC(C)O1; Ea = 70.3 ± 0.3 kcal/mol

COC1(OC)CNN1
1. C=N.COC(=N)OC; Ea = 51.8 ± 2.1 kcal/mol
2. CO.COC1=CNN1; Ea = 66.0 ± 0.6 kcal/mol

N=C(CBr)C1=CC1
1. BrCC1=C2CC2N1; Ea = 61.2 ± 0.5 kcal/mol
2. NC(CBr)=C1C=C1; Ea = 62.5 ± 0.5 kcal/mol
3. CBr.N=C=C1C=C1; Ea = 91.2 ± 2.1 kcal/mol
4. CBr.N#CC1=CC1; Ea = 103.2 ± 0.5 kcal/mol

C[C@]1(O)OC[C@H]1O
1. CC(=O)C(O)CO; Ea = 37.5 ± 0.3 kcal/mol
2. C=CO.CC(=O)O; Ea = 55.7 ± 0.3 kcal/mol
3. C/C(O)=C/O.C=O; Ea = 58.0 ± 0.3 kcal/mol
4. COC(C)(O)C=O; Ea = 86.7 ± 0.3 kcal/mol

[Answer]
2. CC1(C)NC1(F)CCl; Ea = 75.6 ± 0.6 kcal/mol